[Data]
Computed activation energies (gas phase, electronic energies; machine-learned potential, ±0.7 kcal/mol)

Reactant: F[B-](F)(F)/[O+]=C/C1CCC1
Product: FB(F)OC(F)C1CCC1
Barrier: 26.6 kcal/mol

Reactant: F[B-](F)(F)/[O+]=C/C1CCC1
Product: F[B-](F)(F)[O+]1[C@@H]2CCC[C@@H]21
Barrier: 51.6 kcal/mol

Reactant: F[B-](F)(F)/[O+]=C/C1CCC1
Product: C=CC/C=C\[OH+][B-](F)(F)F
Barrier: 52.3 kcal/mol

Reactant: F[B-](F)(F)/[O+]=C/C1CCC1
Product: F.O=C(B(F)F)C1CCC1
Barrier: 66.6 kcal/mol

[Task]
Copy the lines before this exactly.

[Answer]
Computed activation energies (gas phase, electronic energies; machine-learned potential, ±0.7 kcal/mol)

Reactant: F[B-](F)(F)/[O+]=C/C1CCC1
Product: FB(F)OC(F)C1CCC1
Barrier: 26.6 kcal/mol

Reactant: F[B-](F)(F)/[O+]=C/C1CCC1
Product: F[B-](F)(F)[O+]1[C@@H]2CCC[C@@H]21
Barrier: 51.6 kcal/mol

Reactant: F[B-](F)(F)/[O+]=C/C1CCC1
Product: C=CC/C=C\[OH+][B-](F)(F)F
Barrier: 52.3 kcal/mol

Reactant: F[B-](F)(F)/[O+]=C/C1CCC1
Product: F.O=C(B(F)F)C1CCC1
Barrier: 66.6 kcal/mol


Wednesday, January 20, 2016

Comic Strip Card

I've been making a few comic strip cards, so you'll be seeing more of this style over the coming weeks, and I'll be doing a tutorial on my STAMPlorations Spotlight post on 3 February.

But for now, I'm adding this one to ColourQ, where I haven't managed to play for ages...  As soon as I saw the colour scheme, I had to make this card :)

It's the perfect card to give to a friend, so I'm entering it into Simon Says Monday Challenge - Best Friends.

It's actually my turn in the Spotlight tonight at STAMPlorations with a different card - here's a little peek, but pop on over and take a look.


  1. This ROCKS, Shirley! Can't wait to see the tutorial on it!

  2. Never heard of comic strip cards, but I am intrigued. This card is wonderful--really like your design. Thanks so much for playing along at ColourQ this week.

  3. I totally think it pretty and feminine! Love how you used the colors! Thanks for joining in the fun!

  4. This is soooo awesome! I love this comic book look and I can't wait to see more! Thanks for playing along with us at colourQ!

  5. Very nice! Great design and lovely colouring, Jo x

  6. This is just the prettiest, softest, most romantic way to remind me that I need to pull this stamp set out and have a play.

  7. Oh my Shirley, your card is so fresh and trendy! I love your comic strip format and sweet girly images. This will make a friend very Happy! TFS mf.

  8. Shirley these little frocks are gorgeous! LOve them colored just this way - and you've certainly made a believer out of me when it comes to those colors combined!

  9. they even make them anymore?

    Delightful little tutus! Love the soft colors and of course, the doodled borders!

  10. Such a pretty prettyyyyyy card! Very sweet! :)
    Suchi xx

  11. Oh- this is such a sweet card! It is so happy. Love the layout and the soft colors.
    Thank you so much for stopping by my blog and leaving the nice comments! Very glad you did as it brought me to your awesome place in the blogsphere. I am your newest follower!

  12. You're the best at making these comic strip delights, Shirley! But what really makes me swoon, as always, is your exquisite watercoloring skills!! Enjoy the weekend! Hugs, Darnell

  13. Just tried to leave a comment, Shirley ... and was sent a 'whoa, this site is dangerous' message. Guessing it's blogger playing up as I've been catching up with you all day (you've been busy ... and I've been AWOL!) ... trying again! Watercoloured party frocks ... how gorgeous! Hugs, Anita :)

  14. This is such a gorgeous card! Love the design and great subtle colours. Thank you so much for sharing with us at the Simon Says Stamp Monday Challenge Blog!!
